Wednesday, April 13, 2016

-- a table of results --
=====
Calculated reactions, lowest barriers found (electronic energies, gas phase; reactants and products apart; from a machine-learned potential)

# C=C(O)C(=C)/C=C(\C)CCC
  C=C(/C=C(\C)C(=C)O)CCC   activation energy 38.6 ± 0.5 kcal/mol; ΔE 0.2 ± 0.4 kcal/mol
  C=C1CC(C)(CCC)OC1=C   activation energy 64.7 ± 2.0 kcal/mol; ΔE -11.2 ± 0.5 kcal/mol

# CC#CC1CS1.[CH2-][S+](C)C
  CC(=C=CC[S-])C[S+](C)C   activation energy 15.6 ± 0.8 kcal/mol; ΔE -26.6 ± 0.7 kcal/mol

# N[C@](O)(CC1CC1)[C@H]1CO1
  N.O=C(CC1CC1)C1CO1   activation energy 42.2 ± 0.7 kcal/mol; ΔE 9.1 ± 0.7 kcal/mol
  N=C(CC1CC1)C1CO1.O   activation energy 50.5 ± 0.7 kcal/mol; ΔE 12.3 ± 0.7 kcal/mol

# CC(=O)NCC(N)(O)F
  CC(=O)NCC(N)=O.F   activation energy 24.6 ± 0.6 kcal/mol; ΔE 0.5 ± 0.6 kcal/mol
  CC(=O)NCC(=O)F.N   activation energy 36.7 ± 0.6 kcal/mol; ΔE 10.0 ± 0.6 kcal/mol
  C[C@]1(O)NC[C@](N)(F)O1   activation energy 39.1 ± 0.7 kcal/mol; ΔE 14.6 ± 0.7 kcal/mol
  C[C@]1(O)NC[C@](O)(F)N1   activation energy 58.0 ± 0.6 kcal/mol; ΔE 17.2 ± 0.6 kcal/mol
  CC(=O)NCC(=N)F.O   activation energy 60.6 ± 0.6 kcal/mol; ΔE 18.9 ± 0.6 kcal/mol
  C=C(O)NCC(N)(O)F   activation energy 71.2 ± 0.6 kcal/mol; ΔE 26.7 ± 0.6 kcal/mol

* * *

Loss of propene, calculated (electronic energies, gas phase; products apart; closed-shell steps only; ±2 kJ/mol)

(barrier, reaction energy; kJ/mol)
C=CCC(N)O | C=CC.N=CO | 206 | 47
B[C@@]1(F)CC[C@@H]1CC=C | BC1(F)C=CC1.C=CC | 249 | 122
C=C(CCN)OC(C)C | C=C(O)CCN.C=CC | 285 | 78
C=CCC(N)(O)CCC(C)=O | C=CC.CC(=O)CCC(N)=O | 308 | -21
CCCNC#CSBr | C=CC.NC#CSBr | 338 | 83
C=C(C)C(N)(O)Br | C=CC.NC(=O)Br | 338 | 3
=====
Back to the text.

Nothing is Ever as Simple as a Politician Desires

There are so many examples of this in today's news, I'm not sure where to start, so I shall see where we go.

Donald Trump Claims the Convention Delegate appointment process is rigged against him.  Sorry Donald, you use shell companies and the legal code to isolate your properties from each other so that lenders can only look to each property for repayment.  You were able to figure that out, why can't you figure out how to get your people appointed as convention delegates?  You have only yourself to blame because you didn't bother to figure out the process and if you can't do that, how are you going to manage the country well?  I don't think you have the intelligence or sufficient ability to grasp the complexity that managing the country requires.  And you are an unworthy human being who uses their name to take advantage of other people to enrich yourself.  That may be marketing genius, but when you don't pay your debts, you are unworthy of admiration.

But Trump is only gathering the anger that a substantial percentage of white America reflects.  Steven Rattner follows up one of my earlier posts that Congressional opposition to all things Obama created this anger at the GOP establishment.  Helping people who lose their job to globalization and technology is complicated and not every possible path will be a good expenditure of public funds.  But President Obama proposed various things and the GOP Congress shot them down.  Now they are paying the price in the form of Donald Trump.

Link to Rattner Column

 Meanwhile, drought in Africa, war like conditions in Pakistan, Afghanistan, Iraq, Syria, Yemen, the NE corner of Nigeria have created a complex source of migration by people who want to live somewhere safe.  One example of that is described by Thomas Friedman who was in Niger.

"Says the U.N.’s Barbut, “Desertification acts as the trigger, and climate change acts as an amplifier of the political challenges we are witnessing today: economic migrants, interethnic conflicts and extremism.” She shows me three maps of Africa with an oblong outline around a bunch of dots clustered in the middle of the continent. Map No. 1: the most vulnerable regions of desertification in Africa in 2008. Map No. 2: conflicts and food riots in Africa 2007-2008. Map No. 3: terrorist attacks in Africa in 2012."  

Bombing them to smithereens is not going to solve desertification, conflicts and food riots which cause the desperation that leads to migration and radicalization.  Solving this problem is very complex.

Link to Friedman column

And I cannot let John Kasich off the hook today.  While he is the most reasonable GOP candidate left, I saw an interview of him yesterday.  When asked about Health Insurance, he said of course we need to repeal Obamacare, but he added, we will protect people with pre-existing conditions.  

How do you make such insurance affordable if the healthy people are not required to buy health insurance?  

How do you make the health insurance companies profitable if people with pre-existing conditions can just buy health insurance when they need to?  

And how do you keep the hospitals and clinics financially viable if the uninsured, who cannot afford health insurance, are showing up there when they are sick?  

And what about the economic costs of people not maintaining their health because they don't have heath insurance.  

Health care is complex and his simple answer was loaded with followup questions which were not asked.

I almost forgot Bernie.  He is running ad's here in NY saying he will break up the banks, make college free and end income inequality by ending the rigging of the system.  Yet, when asked for details on how he would accomplish any of that. he says that has to be worked out in the future.  Well, none of that is simple, any paths have complex side effects and little of it is politically practical.  That is not the basis for running the government effectively and I will not vote for him this time, just as I never voted for him when I lived in Vermont.  I don't disagree with his policy goals, but I believe in effective and well managed government.

1 comment:

  1. Steven Rattner worked in investment banking and private equity. Don't Liberals hate that? Further he was involved in a sleazy public pension fund scandal in NY investigated by none other than former AG Andrew Cuomo. Rattner personally paid $6 million to settle. Don't give any weight to anything Steven Rattner writes or says.
